~~~
Loss of hydrogen chloride, calculated (gas phase, electronic energies; products apart; closed-shell steps only)

(barrier, reaction energy; eV)
CC(S)(CNN)NCl → CC1(CNN)NS1.Cl: 1.51 ± 0.02, +0.14 ± 0.02
CC(Cl)(C#CCF)N=C=N → C/C(C#CCF)=N/C#N.Cl: 1.62 ± 0.03, +0.12 ± 0.03
C/C(Br)=C(\O)C(C)(C)Cl → C=C(C)/C(O)=C(/C)Br.Cl: 1.69 ± 0.03, +0.73 ± 0.03
CC(=C=C(O)Cl)[SiH](C)C → CC(=C=C=O)[SiH](C)C.Cl: 1.73 ± 0.03, +0.33 ± 0.03
CCSCC(Cl)OC → CCS/C=C/OC.Cl: 1.77 ± 0.03, +0.92 ± 0.02
C/C=C(/CCl)ON → C=CC(=C)ON.Cl: 2.21 ± 0.02, +0.67 ± 0.02
C=C[C@@]1(F)N[C@@H]1Cl → C=CC1(F)C=N1.Cl: 2.34 ± 0.02, +0.86 ± 0.02
CC1OCO/C(=C(\S)Cl)O1 → CC1OCOC(=C=S)O1.Cl: 2.51 ± 0.03, +1.12 ± 0.03
CC(C)(CCl)NC#N → CC/C(C)=N/C#N.Cl: 2.79 ± 0.02, +0.49 ± 0.02
CC1=CC[C@@H]([C@H]([SiH3])Cl)C1=O → CC1=CCC(C=[SiH2])C1=O.Cl: 3.40 ± 0.09, +1.59 ± 0.03
~~~

Write out the line above that has "energies; products".

Loss of hydrogen chloride, calculated (gas phase, electronic energies; products apart; closed-shell steps only)

Wednesday, April 29, 2009


God called each and every person to be free from the cares of this world and destruction. In my experience in my walk with Christ, it’s been tough. As humans we have fallen so far from God, MOST people can’t hear from Him. Due to the fact that they allow satin voice to over power Gods voice.

A few weeks ago I seen a movie called Gabriel. The movie was about Ark Angels living an experience here on earth. All of them except Gabriel fell from what God called them to do on earth. Some of the things that caused them to fall are sexual immorality, fear, and doubt. I say these three because these are the main three that was in the movie. Also they cause humans to fall away from what God has called us to walk into.

Sexual immorality causes us to loose focus of the things that we want to do. And what God called us to walk into. It tends to make us just focus on self, and emotions. Most of the time we humans feed that sexual temptation by the things that we see, and hear. Then you find yourself out of the will of God. Next thing you know you are masturbating or fornicating. This would lead you to a place where satan has you by your soul. Because the only thing that would be on in mind is SEX.

Fear played a major factor in the movie. I’m not going to go into detail about the movie, but walking in fear gives satan ALL the power and authority over your life that God has given us. So instead of you having the power and authority to cast down those vain thoughts and imaginations satan comes at you and you can’t do anything about it. That’s because you just handed your authority over to him. Most of the time fear, doubt, and unbelief come from the things that people speak into our lives.

The last thing that stood out in the movie was doubt. Walking in doubt is not a good thing, it leaves no room for God to move on our behalf. So instead of believing God for the impossible you end up a victim. In the movie “Gabriel” ALL of the Ark Angels was operating in doubt. They didn’t think that Gabriel could defeat the enemy that was taking the God given power and authority from the Angels. So you know what satan did! If not, I encourage you to look at the movie. Oh yea, make sure that nobody under 13 is in the room with you.


  1. This comment has been removed by the author.

  2. Keep putting your thoughts out there to expose more of the kingdom of darkness.The fight has already been fixed so theres nothing under the sun that he can pull that we cannot overcome . The fight has been fixed in our favor.

  3. Kidd you have really grown and you got people looking up to you !Dont stop living for God cause we both know! We wil die!
